2020年8月31日 星期一

Kurt Andersen on the Secret of Spy Magazine’s Success

Kurt Andersen. Marco Lau.

On this week’s episode of Working, June Thomas spoke with writer Kurt Andersen, whose new book, Evil Geniuses: The Unmaking of America, was published on Aug. 11. They discussed his career path, how he came to write Evil Geniuses, and whether Spy magazine, which he co-founded and edited in the 1980s, could exist in the age of social media. This partial transcript of their conversation has been edited and condensed for clarity.

June Thomas: If a stranger asked what do you do for a living, what would you say?

Pasted in at this point: a table of results
~~~
Computed reactions, easiest found (gas phase, no zero-point energy; relative to separate molecules; products apart, ions in contact; closed-shell steps only; machine-learned potential)

OC1NC=C1P.S=C1CC=C1S
- O[C@H]1N[C@@H]2[C@@]3(S)C(=S)C[C@H]3[C@]12P: ΔE -29.3 ± 0.8 kcal/mol; activation energy 14.2 ± 1.0 kcal/mol  ([2+2] cycloaddition)
- O[C@H]1N[C@H]([C@H]2CC(=S)C2=S)[C@H]1P: ΔE -31.5 ± 0.8 kcal/mol; activation energy 17.9 ± 0.8 kcal/mol  (addition)
- O[C@H]1N[C@@H]([C@@H]2CC(=S)C2=S)[C@@H]1P: ΔE -33.0 ± 0.8 kcal/mol; activation energy 18.6 ± 0.8 kcal/mol  (addition)
- OC1[NH+]=CC1=P.[S-]C1=C(S)CC1: ΔE +14.8 ± 2.2 kcal/mol; activation energy 22.4 ± 2.2 kcal/mol  (hydrogen transfer between molecules)
- O[C@H]1N[C@H]([C@]2(S)C=CC2=S)[C@H]1P: ΔE -27.4 ± 0.8 kcal/mol; activation energy 32.7 ± 0.8 kcal/mol  (addition)


C=C(NC)SN.CC1NC=CO1
- C=C(NC)S(=N)C1COC(C)N1: ΔE +4.6 ± 0.8 kcal/mol; activation energy 30.2 ± 0.8 kcal/mol  (addition)


CCC1CSCCO1
- CC/C=C/SCCO: ΔE +13.1 ± 0.6 kcal/mol; activation energy 76.1 ± 0.6 kcal/mol
- C=CSCC(O)CC: ΔE +11.1 ± 0.6 kcal/mol; activation energy 77.3 ± 0.6 kcal/mol
- C=COC(CC)CS: ΔE +18.7 ± 0.6 kcal/mol; activation energy 80.7 ± 2.1 kcal/mol
- CCC(C)OCC=S: ΔE +20.9 ± 0.6 kcal/mol; activation energy 81.5 ± 2.1 kcal/mol
- CC[C@H]1OCC[C@@H]1S: ΔE +2.6 ± 0.6 kcal/mol; activation energy 104.3 ± 2.1 kcal/mol
- CC1COCCSC1: ΔE +7.0 ± 0.6 kcal/mol; activation energy 109.3 ± 0.6 kcal/mol


O=NSC=C=C1SCOCS1
- N=O.S=C=C=C1SCOCS1: ΔE +24.2 ± 0.8 kcal/mol; activation energy 40.4 ± 0.8 kcal/mol
- O=NSCOCSC#CC=S: ΔE +14.4 ± 0.8 kcal/mol; activation energy 42.6 ± 1.0 kcal/mol
- O=NS/C=C1\COCSC1=S: ΔE -24.1 ± 0.8 kcal/mol; activation energy 65.7 ± 0.8 kcal/mol  ([1,3] shift of a group)


CCCC(=O)C(F)S
- CCCC(=O)C=S.F: ΔE +11.0 ± 0.6 kcal/mol; activation energy 48.5 ± 0.6 kcal/mol  (loss of hydrogen fluoride)
- C=C.C=C(O)C(F)S: ΔE +36.2 ± 0.6 kcal/mol; activation energy 61.5 ± 0.6 kcal/mol  (loss of ethylene)
- CCC/C(O)=C(\F)S: ΔE +8.0 ± 0.6 kcal/mol; activation energy 66.5 ± 0.6 kcal/mol  ([1,3] hydrogen shift)
- CCC.FC=S.[C-]#[O+]: ΔE +22.4 ± 0.6 kcal/mol; activation energy 67.8 ± 0.6 kcal/mol
- CCCC=O.FC=S: ΔE +22.6 ± 0.6 kcal/mol; activation energy 104.2 ± 0.6 kcal/mol


C#C[SiH2]N.N/C=C(/O)CN
- N=CC(O)(/C=C/[SiH2]N)CN: ΔE -35.7 ± 0.7 kcal/mol; activation energy 30.1 ± 0.7 kcal/mol  (addition)


CCC(/C=N\S)C(C)C
- C#[N+][S-].CCCC(C)C: ΔE +28.2 ± 0.6 kcal/mol; activation energy 73.3 ± 0.6 kcal/mol
- C/C=C/C(C)C.C=NS: ΔE +27.1 ± 0.6 kcal/mol; activation energy 74.1 ± 0.6 kcal/mol
- CCC(C#[NH+])C(C)C.[SH-]: ΔE +42.0 ± 0.7 kcal/mol; activation energy 77.6 ± 0.7 kcal/mol
- CC/C=C\N=S.CCC: ΔE +35.0 ± 2.1 kcal/mol; activation energy 78.0 ± 0.7 kcal/mol


COC(N)=S.O=C1CON1
- COC(=S)NC(=O)CON: ΔE -20.6 ± 0.7 kcal/mol; activation energy 49.1 ± 0.7 kcal/mol

* * *

Easiest reactions found, calculated (electronic energies, gas phase; reactants and products apart; closed-shell steps only)

reactant: C=C(CO)C(N)CN
product: C[C@]1([C@@H](N)CN)CO1
barrier: 292 ± 2 kJ/mol
reaction energy: +36 ± 2 kJ/mol

reactant: C=C(CO)C(N)CN
product: C=C(N)C(=C)CO.N
barrier: 295 ± 2 kJ/mol
reaction energy: +41 ± 2 kJ/mol

reactant: C=C(CO)C(N)CN
product: C=C1CNCC1N.O
barrier: 345 ± 2 kJ/mol
reaction energy: +17 ± 2 kJ/mol

reactant: C=C(CO)C(N)CN
product: C=C(CN)CO.C=N
barrier: 435 ± 2 kJ/mol
reaction energy: +104 ± 2 kJ/mol

reactant: C=C(C)[Si](C)(N)NC
product: C/N=[Si](/C)N.C=CC
barrier: 310 ± 2 kJ/mol
reaction energy: +200 ± 2 kJ/mol
~~~

Kurt Andersen: I would say I’m a writer. Even when I was the host of a radio show and podcast for 20 years, I’ve had writer on my passport. It’s always seemed the correct thing and the thing that nobody could fire me from.

You’re definitely a writer, but you’ve done a ton of other stuff too. You’ve been a journalist. You’ve written nonfiction books. You’ve written novels. You edited New York magazine. You co-launched one of the great magazines of the late 20th century, Spy. You started the website Inside during the dot-com boom. You were the host of Studio 360 for 20 years. Have you always been conscious of wanting to mix things up, to not stay in your lane?

I certainly have not stayed in a lane. I’ve also worked in TV and written screenplays and done little stage things. It wasn’t like I started out saying, “I want to do so many things. I am a multidisciplinary person,” but as things came up, and opportunities arose, and people I knew said, “Hey, do you want to do this?” Or, “Have you ever thought about doing this?” I said, “Sure.” They were always adjacent things to what I thought I knew how to do or had done. I didn’t start writing novels until I was 44 years old. That, however, was something that, even as a child, I thought would be the brass ring. But I never thought of myself as somebody who would leap from this to this and try to do lots of different things.

You have a new book out, Evil Geniuses, which you were writing while you were hosting Studio 360. When you were editing Spy, you were still writing your monthly Time magazine column about architecture. Are you a workaholic?

I certainly don’t think of myself as a workaholic. I am ambitious. I really liked writing about design and being the architecture critic of Time magazine. It was a piece every few weeks, so why quit that while I was doing Spy? Also, Spy magazine was such an all-consuming, exhausting, scary, high-stakes, crazy adventure. It was nice to have this other thing that wasn’t. It was a dependable thing I liked doing, and it was a nice paycheck. I could just write about buildings and things that I liked and why I liked them rather than Spy, which was, essentially, overseeing a staff of people finding out things they hate and figuring out why they should be hated.

I am hugely nostalgic about Spy magazine. One of my happiest memories of that era is of sitting with my roommate, reading Spy, and laughing hysterically. What did you learn from that experience?

So much. I didn’t think of myself as much of a risk taker before I did that. Saying, By God, we’re just going to do it, roll the dice and start this weird, eccentric magazine that lots of powerful people will hate. Screw it, we’ll do it. And it worked. It worked the first time, so I learned to keep taking risks. When I was 44, and I’d never finished and published a novel, I thought, let me try it.

I was looking through Spy: The Funny Years, which is a more recent book that looks back at the magazine, and I saw that in your 1985 prelaunch vision of the magazine, you wrote the following sentence: “The magazine will be almost thoroughly irreverent, often funny, and studded with inside information.” That’s a very good description of how it turned out, but it made me wonder, could Spy have been launched or even have existed in 2020? Can you have a “thoroughly irreverent” magazine when some people or groups or positions are out of bounds, or in the age of social media?

One of the strokes of luck of Spy was our timing. We started just a generation after the late ‘60s, so irreverence had seeped through the culture and become part of the establishment take. That was good for us. And the fact that we did it just before there was an internet was crucial. Our 200,000 then 300,000 subscribers really loved us. Most of them. The reason that was possible is because there was no internet. There were just a few channels—and by channels, I mean, magazines, book publishers, newspapers, TV networks, and so on. Doing this thing that none of them were doing, this month after month of funny journalism, got attention. If we did it well, we would be successful, and we were. We were the only game in town for a certain kind of manic, gleeful, connecting the dots, irony thing that just wasn’t available anywhere else. Now it’s available in every third tweet. That enabled us to be successful then, and now, well, Gawker, a kind of a descendant of Spy, was put out of business because it pissed off powerful people, as we did, but they couldn’t put us out of business the way they could Gawker.

Next comes a table of results. The text continues afterwards.
____________
Calculated relative energies of isomers, kcal/mol (gas phase, no zero-point energy; best shapes found; ±0.5 kcal/mol)

| isomer | energy |
|---|---|
| NCC(=O)C(=O)F | 0 |
| O=C(F)C1(O)CN1 | 16 |
| O=C1CNC1(O)F | 17 |
| [NH2+]=C/C([O-])=C(\O)F | 35 |

| isomer | energy |
|---|---|
| O=C1CCOC(=O)C1 | 0 |
| C=CC(=O)OC(C)=O | 6 |
| CC1OC=CC(=O)O1 | 7 |
| CC(=O)OCC=C=O | 16 |
| C=C1OCCC(=O)O1 | 18 |
| C=C(O)OCC=C=O | 43 |
____________

But social media is the big thing. Satire is always going to step toward and occasionally over the lines of appropriateness or offensiveness or whatever, it’s just going to, that’s the nature of satire and comedy. Spy was a monthly magazine. If somebody thought, that’s in poor taste, or that’s too mean, what were they going to do about it? It wasn’t possible to rile up a mob of offended people to take us down back in 1991.

To listen to the full interview with Kurt Andersen, subscribe to Working on Apple Podcasts or Spotify, or listen below.

from Slate Magazine https://ift.tt/32KUCqO

